[Material]
____________
Easiest reactions found, calculated (electronic energies, gas phase; products apart; closed-shell steps only)

reaction, reaction energy, barrier (kJ/mol)
CC1=C(CO)B1>>B=C(C)/C=C\O,99 ± 2,238 ± 2
CC1=C(CO)B1>>B=C(C=C)CO,105 ± 2,274 ± 2
CC1=C(CO)B1>>B=C(C)C1CO1,159 ± 2,294 ± 2
CC1=C(CO)B1>>C=C1BC1=C.O,170 ± 2,304 ± 2
CC1=C(CO)B1>>C[C@H]1B[C@@]12CO2,180 ± 2,370 ± 2
CC1=C(CO)B1>>CC#CBCO,9 ± 2,378 ± 9
CC1=C(CO)B1>>C=O.CC1=CB1,91 ± 2,386 ± 2
CCC(=C=S)OC(=N)SC>>CCC(=O)C=S.CSC#N,-27 ± 3,155 ± 3
CCC(=C=S)OC(=N)SC>>CCC(=C=S)NC(=O)SC,-100 ± 3,199 ± 9
CCC(=C=S)OC(=N)SC>>C=C.CSC(=N)OC#CS,200 ± 3,270 ± 3


Loss of acetaldehyde, calculated (gas phase, electronic energies; products apart; closed-shell steps only; ±0.6 kcal/mol)

reaction energy in kcal/mol
- CCOC(C)(O)C#CCCF → CC(O)=C=CCCF.CC=O: 9
- BrC1=NCCOC1 → CC=O.N#CCBr: 6
- CCOC(=N)C#CC=N → CC=O.N=C=C=CC=N: 22
- C=C=CC(=O)CC(C)O → C=C=CC(=C)O.CC=O: 27
- CCOC(CC)C(C)(C)C → CC=O.CCCC(C)(C)C: 5
- C=CON(C)CNC → C/N=C/NC.CC=O: -41
- C=CON(C)CNC → C=NCNC.CC=O: -28
- CC(O)CC(N)=O → CC(N)=O.CC=O: 17
- C=C1N[C@H](C)[C@]1(Cl)OCC → CC1=C(Cl)C(C)N1.CC=O: 11
- C=CON(C)CNC → C/N=C\NC.CC=O: -33


Computed reactions and their energies (electronic energies, gas phase; machine-learned potential)

O=C1C=C2CN1[CH2:1][O:2]2>>O=C1C=C([O-:2])C[N+]1=[CH2:1]
broken C1-O2
ΔE -329 ± 2 kJ/mol

O=C1N2CC(=[CH:1]1)O[CH2:2]2>>O=C1N2CC(=[O+][CH-:2]2)[CH2:1]1
broken C2-H3; formed C1-H3
ΔE +25 ± 9 kJ/mol
____________

[Request]
Starting at the line with "O=C1C=C2CN1[CH2:1][O:2]2>>O=C1C=C([O-:2]", write out the rest of the lines above.

[Reply]
O=C1C=C2CN1[CH2:1][O:2]2>>O=C1C=C([O-:2])C[N+]1=[CH2:1]
broken C1-O2
ΔE -329 ± 2 kJ/mol

O=C1N2CC(=[CH:1]1)O[CH2:2]2>>O=C1N2CC(=[O+][CH-:2]2)[CH2:1]1
broken C2-H3; formed C1-H3
ΔE +25 ± 9 kJ/mol

Psalm 50-Part 1- Verses 1-6


00:36 Amen. Glory to God. Welcome to the program.

00:38 Good to have you here. Welcome to the cafe. It’s a great day here at the cafe.

00:44 Hope you’re having a wonderful day, a wonderful week. Today we were talking about God’s great love for his people and we see that so clearly in Psalm 50. We also see God’s wrath as well in Psalm 50.

00:56 And so we’re starting a four-part series looking at Psalm 50, what we can learn from this great Psalm. And I’m gonna read the first six verses here. Psalm 50.

01:07 The mighty God, even the Lord, hath spoken and called the earth from the rising of the sun unto the going down thereof. Out of Zion the perfection of beauty God hath shined. Our God shall come and shall not keep silence.

01:23 A fire shall devour before him and it shall be very temptuous round about him. He shall call to the heavens from above and to the earth that he may judge his people. Gather my saints together unto me, those that have made a covenant with me by sacrifice.

01:40 And theheaven shall declare his righteousness for God has judged himself. Selah. And we have here in the first six verses of Psalm 50 a lot about God, the characteristics of God, starting with him being mighty.

02:01 You know he’s a mighty God verse one of Psalm 50, the mighty God. You know he’s a strong God, he’s an all-powerful God. How often in our faith do we limit what we think God can and will do?

02:06  How often do we look at the bills and say, how’s this gonna work? Or look at the doctor’s report and say, how’s this going? How are we gonna get healed? Or look at a child and say, how are they ever gonna understand? Whatever it is, how often do we limit God when he is mighty?

02:24  It says the mighty God, even the Lord, hath spoken, hath spoken, and called the earth from the rising of the Sun unto the going down thereof.

02:35 How was the earth created? God spoke it into existence. Genesis 1, in the beginning God created the heaven and the earth and the earth was without form and void and darkness was upon the face of the deep and the Spirit of God moved upon the face of the waters. And God said, verse 3 of Genesis 1, and God said, let there be light and there was light.

02:53 And God saw the light, that it was good, and God divided the light from the darkness. And God called the light day and the darkness he called night, and the evening and the morning were the first day. 

03:04 And God said, again here it is, verse 6 of Genesis 1, God said, God spoke it, let there be a firmament in the midst of the waters.

03:17 And it let it divide the waters from the waters. And God made the firmament and divided the waters which are under the firmament from the waters which are above the firmament. And it was so.

03:29 And God called the firmament heaven and the evening in the morning were the second day. And God said, here he is speaking again, let the waters under the heaven be gathered together unto one place and let the dry land appear. And it was so.

03:38 And God called the dry land earth and the gathering together of the waters called he seas. And God saw that it was good. And we see here in Genesis 1 that God is seeing and creating and seeing and creating.

03:51 And he’s doing it by speaking it into existence. And we see in Psalm 50 in the first verse, the mighty God even the Lord hath spoken and called the earth from the rising of the sun unto the going down thereof. Out of Zion the perfection of beauty God hath shined.

04:09 Oh does God shine, amen. Oh when you have a sunny day and it’s a beautiful day, that’s God’s shining out, amen. And when it’s dark and peaceful at night, the moon is glowing, that’s God shining out.

04:25 And everywhere in between, all seasons, all things that are going on in our lives, God is there and he’s present. And for the believer, he is shining in the believer. Verse 3, our God shall come and shall not keep silence.

04:38 A fire shall devour before him and it shall be very temptuous round about him. Verse 3, we have God as a fire, amen, as a all-consuming fire. God is seen this way in the Old Testament when he’s leading the Israelites by night.

05:03 In daytime he’s leading them by a cloud. At nighttime he was leading them by fire. Jesus’ eyes in the judgment are like fire.

05:09 When you look in his eyes, amen, that fire purifies, that fire cleanses and that fire gets down to the true meat of the issue.

05:18  And we see here in verse 4 what this is getting to, this idea of fire. He shall call to the heavens from above and to the earth that he may judge his people.

05:35 We see that God is a righteous judge and God will judge everyone. Every knee shall bow, amen. Everyone will give an account for how they lived, amen.

05:40 No one is exempt from God’s judgment. The saved believer will simply be able to claim the blood of Christ and will be able to claim their salvation at the judgment and therefore they’ll be at the bema seat to receive a reward and those that have not been saved will be at the judgment seat, the white throne judgment. 

05:59 And it’s going to be a grievous day for many and that’s why 1 Corinthians 11:31 tells us for if we would judge ourselves we should not be judged.

06:11 You know, think about this, the broader context of 1st Corinthians starting at 28, but let a man examine himself and so let him eat of that bread and drink of that cup for he that eateth and drinketh unworthily eateth and drinketh damnation to himself not discerning the Lord’s body. For this cause many are weak and sickly among you and many sleep. For if we would judge ourselves we should not be judged.

06:30 Now think about this, this is about the Lord’s Supper, amen. We read this verse, this section of Scripture when our church takes the Lord’s Supper because the idea is we should not take it if we don’t have a right relationship with God, amen. 

06:43 We are called to examine ourselves and that if we are taking it and we don’t have a right relationship with God then we are spiritually dead, we are spiritually asleep, we are offending the Lord and we shouldn’t do that.

06:56 And so we see here that when we judge ourselves, when we look at God’s principles as the judge and we say he is the judge and the Bible gives us such a rich detail into his principles, when we look at those principles and we apply them to our lives and we judge ourselves based upon those principles then we won’t have to face his judgment on the same principles because we’ve already done that. 

07:18 And what that means is that we can’t make good on our own righteousness, on our own terms, we can only make good on God’s terms and his program which is to be saved and to repent of our sins and to say you know what we don’t want to do those anymore, we don’t want to live like that anymore, we see God what you think of sin and we’re going to go ahead and embody that in our life, we’re going to agree with God when it comes to sin in our lives 

07:45 and we’re going to repent and get right with God and we’re going to live for God, we’re going to judge ourselves so that we’re not judged. 

07:52 If you know a good Bible-believing Christian they will be convicted of their sin immediately for almost every time that they know that they’ve sinned, amen. A good Bible-believing Christian would never want to be involved with alcohol because alcohol doesn’t keep you of a sober mind, amen.

08:11  It’s hard to maintain that idea of moderation, whatever that means, and so you don’t want anything to do with it.

08:19 Our teenager had a drink, it was a soda, but the kids were teasing him, the college kids were teasing him that though there’s alcohol in it and there wasn’t and he absolutely melted down because he knows better, 

08:31 he’s convicted of that, he wants to be of a sober mind, he doesn’t want to go near the unclean thing, amen.

08:34  I’m proud of him for that and it was hysterical watching him kind of melt down because we kept showing him the label, there’s no alcohol, they’re just kidding with you, they’re just kidding with you, it’s just a soda,

08:42 but to him he was he was convicted of that even though he hadn’t done anything wrong. 

08:48 That’s how we should be as Christians, amen? We should judge ourselves and we should use a godly standard, not a worldly standard and the problem oftentimes is that man will use a worldly standard and say, oh God should be okay with it, it’s in the world, and he created the world. 

09:02 Well that’s that’s faulty logic, he created the world but sin is in the world, amen. And he gave Jesus Christ his only begotten to heal the sinner of their sin debt, to heal that, to take into account the sinner’s sin debt and make it paid in full by what Christ did on the cross, that’s the idea of being saved by the blood of Christ.

09:24 And so why would Christ die for our sins if it’s okay to live in the world and sin? Of course it’s not, and we don’t live by our works, we’re not, we don’t have a works-based salvation, we’re once saved always saved,

09:38  yet once we’re saved we should be convicted not to sin, we should judge ourselves on that high level. 1st Corinthians 32, but when we are judged we are chastened of the Lord that we should not be condemned with the world, there you go, condemned with the world. 

09:50 Verse 33, wherefore my brethren when you come together to eat, tarry one for another, and if any man hunger let him eat at home, that ye come not together unto condemnation, and the rest will I set in order when I come.

10:01 You see here in 1st Corinthians we’re given commandments, we’re given ways to live, we are told, and this is Paul speaking to the believer here, we are told how God would have us to live and we are to judge ourselves on those type of ways, amen.

10:15  Alright, moving on to verse 5 here of Psalm 50, verse 5, gather my saints together unto me, those that have made a covenant with me by sacrifice, and that word covenant is very important. I went to the King James Dictionary 

10:34 and we have a covenant, means to fit or suitable, to come, coming together, a meeting or agreement of minds, and it goes through different definitions. In theology the covenant of works is that implied in the commands, prohibitions, and promises of God.

10:52 The promise of God to man, that man’s perfect obedience should entitle him to happiness. This do and live, that do and die. The covenant of redemption is the mutual agreement between the Father and the Son, respecting the redemption of sinners by Christ, as I was just talking about.

11:07 They had a covenant. If you look at the New Testament Scriptures, Jesus is constantly referencing, I came to do the will of the Father. I am obedient to the Father.

11:16 Not my will, but thy will, the Father’s will. And so we see that covenant relationship there. The covenant of grace is that by which God engages to bestow salvation on man upon the condition that man shall believe in Christ and yield obedience to the terms of the gospel.

11:31 And so that’s our covenant, isn’t it? We’re in the age of grace, we’re in the church age, and we have a covenant here that God has given us a promise, as we see in John 3:16, 

11:40 as we see in 1Corinthians 15:1-4, as we see throughout the entire Bible. God gave us a way to be saved, a way to be saved, amen.

11:48  And so that we’re not condemned with the world, amen? And so we have God’s covenant to be thankful for, because God’s not a liar. And we realize that when God gives us a promise, you can take it to the bank, amen. You don’t have to worry about God changing.

12:04 The Bible says there’s no variableness or turning with God. So I can take an Old Testament Scripture, and I can rightly divide, I can read it verse by verse, we can go through it, and we can clearly see that God had a covenant with his chosen people, the Israelites, and he has a covenant with us. 

12:20 And they are both very important, amen? And finally, in Psalm 50, we have verse 6, and the heavens shall declare his righteousness, for God is judge himself, Selah.

12:31 The heavens declare his righteousness. Psalm 97:6, interesting here, both verse 6, 6th number of man. The heavens declare his righteousness, and all the people see his glory.

12:44 Now, if you ever go anywhere that’s beautiful, and chances are you can, because even a backyard garden can be beautiful, or a little creek can be beautiful, a mountaintop can be beautiful, a field can be beautiful, right?

12:58  You go to any of these beautiful places and see God’s creation, it declares his righteousness, it declares a creator, an intelligent creator, and a creator that has a purpose for life, a creator that takes care of even the sparrow, amen. A creator that adorns flowers. 

13:20 My mother-in-law planted, I want to say, some tulips, I think, and for Easter, they’re purple, they’re now growing and blossoming in our front yard, and they’re gorgeous. It declares the righteousness of God.

13:34 The heavens declare it, nature declares it, and what do we do? How do we respond? We have an all-knowing, beautiful, poetic, wonderful, amazing creator, and do we respond in kind by wanting to live for him, by accepting Christ as Savior, fully and wholly in our hearts, realizing our sin debt, realizing Christ is the only way to be saved, believing on Christ and what he did on the cross, by the shed blood at Calvary, and then living for him after being saved? I hope you’ll do that today. 

14:05 Tune in next time for part two of Psalm 50. 

14:08 Thank you so much for listening. Take care, God bless, and amen. 
